"Let's make this interesting. Loser has to strip on this table", proposed Alex.

The text is interrupted here by a data listing:
/*
Computed barriers for different R in [R]CC(N)(O)CC (loss of ammonia) (gas phase, no zero-point energy; products apart; lowest routes found; machine-learned potential, ±0.6 kcal/mol)

R = chloro: CCC(N)(O)CCl → CCC(=O)CCl.N

R,barrier / kcal/mol,reaction energy / kcal/mol
bromo,39,10
tert-butyl,39,3
4-fluorophenyl,40,8
chloro,40,11
ethynyl,40,10
H,41,6
difluoromethyl,43,8

* * *

Calculated reaction energies (gas phase, electronic energies; products apart; from a machine-learned potential, ±0.8 kcal/mol)

# CC(N)(O)B(O)O

| product | reaction energy (kcal/mol) | kind |
|---|---|---|
| CC(=[NH2+])[B-](O)(O)O | -0.5 | [1,2] shift of a group |
| CC(=O)B(O)O.N | 8.9 | loss of ammonia |
| CC(=N)B(O)O.O | 8.8 | loss of water |
| [CH2-]C([NH3+])(O)B(O)O | 62.4 | [1,3] hydrogen shift |

# CC(=O)C[C@](N)(O)C[C@H]1CO1

| product | reaction energy (kcal/mol) | kind |
|---|---|---|
| C=C(C)O.NC(=O)CC1CO1 | 11.9 |  |
| CC(=O)CC(=O)CC1CO1.N | 13.4 | loss of ammonia |
| CC(=O)CC(=N)CC1CO1.O | 16.3 | loss of water |
| CC(C)=O.NC(=O)CC1CO1 | 0.8 | loss of acetone |
| CC(=O)CC(N)(O)/C=C\CO | -8.8 |  |
| CC(=O)CC(N)(O)CCC=O | -20.9 |  |
| CC(=O)/C=C(\O)CC1CO1.N | 9.4 | loss of ammonia |
| CC(=O)CC(N)=O.CC1CO1 | 1.2 |  |

# C=CC(N)(O)Cc1ccncc1

| product | reaction energy (kcal/mol) | kind |
|---|---|---|
| C=CC(=O)Cc1ccncc1.N | 7.9 | loss of ammonia |
| C=C1C=CN=CC1C/C=C(/N)O | 26.6 | [3,3] sigmatropic shift |
| C=C1C=CN=CC1.C=CC(=N)O | 39.6 |  |
| C=C[C@]1(O)C[C@@]2(C=CN=CC2)N1 | 39.6 |  |
*/

    "Hell no. I'm not letting Stella do that", Draco disputed.

    "Why not? Are you afraid to loose", he teased.

    "No, I just don't want to risk accepting this challenge and have to watch Stell take her clothes off in front of all of these people"

    "Oh come on, Draco", I groaned.

    "Remember last time when you stripped during a game of beer pong?"

    Yes. We ended up hooking up that night.

    "You were one piece of clothing away from being completely naked", he continued. "I'm not going to let you stand here in front of everyone with your clothes off"

    "You're not going to let me?"


    "Fine. How about loser has to pick one person at this party and play seven minutes in heaven"

    "Seven minutes in heaven? What is this, third year?", he scoffed.

    "I'm game", Alex shrugged.

    "I'm excluded from this deal, of course", Stass added.

    "You can just shot gun this whole case of beers under five minutes", I suggested.

    "Well then, I accept this deal"

    "Prepare to have your stomach filled with fermented barley, Perez because you two are going down"

    "You're so on", she said grabbing a ping pong ball, shooting into the cup closest to me.

    Draco groaned and grabbed the cup from the table, taking the ball out of the cup before putting his lips on the rim. I grabbed he cup from his hand and took the shot instead. He glared at me before taking a ball and throwing it at the cups on the opposite side of the table. The ball ended up missing one of the cups my a couple inches.

    "Fuck", he groaned.

    His hands her on his hip and he began to tap his foot on the floor.

    I don't know what Draco is so stressed about. It's just a stupid game and if we were to loose, I'm probably going to take him into a closet and play seven minutes in heaven with him. Out of everyone at this party, Draco is the only person I would play it with and we don't even have to do anything. After the little slip up with Theo the other day, I don't know if I would want to take him with me. Right now, Draco is my best option. Even Stass could be an option but I don't want the guys to think that anything as going on when we're probably going to talk shit for seven minutes.

    One by one, the cups started to disappear and we're down to our last one As of right now, we're even and this next shot can make or break the game. If I make the shot, we pretty much win and I can force Alex to play seven minutes in heaven with Harry Potter, and if I miss, Draco and I are going to have to spend seven minute alone together in a tight closet.

    "Make this shot so I don't have to watch you drag Nott into a closet", Draco whispered in my ear.

    "Are you doubting me, Malfoy?", I slurred.

    "It's a miracle that you've gone this far in the game. You can barley stand on your own without gripping the table for support"

    "I'm fine"

    "Just to be sure, I'm going to help you out", he said grabbing my waist with one hand and my dominant hand with the other.

    Draco's hand slowly moved from my waist down to my hip, sending chills all over my body. He stood directly behind me, pressing his body lightly against mine. I could smell his Dior cologne because of how close he is to me. My heart began to race and I got the sudden urge to just turn around and let him do whatever he wants to do to me on this table.

endgame ✦ draco malfoyUnde poveștirile trăiesc. Descoperă acum